The Struggles of Making a Cattle Operation Viable
The Struggles of Making a Cattle Operation Viable

The Struggles of Making a Cattle Operation Viable

By: Carson George
University of Saskatchewan Student

Since late 2014, the cost of ranching has been on the rise, making it very challenging for new ranchers to start up and for existing ranchers to expand their herds. As a young rancher myself, I have had to face the high entry costs and the challenges that come with this. But why are costs increasing? There are a few key reasons why the cost of running a viable ranch is a challenge which I will explain in this blog.

What’s the land situation?

In 2018, the value of farmland increased by an average of 7.4% in both Alberta and Saskatchewan, according to Farm Credit Canada’s Farmland Value Report. The rising cost of farmland has been a growing concern since before the change of the millennium. In fact, both Alberta and Saskatchewan’s value of farmland has risen by an average of 8.2% annually over the past 25 years making it hard for current ranchers to expand and up-and-coming ranchers to purchase land.   

For those who are in the situation of inheriting land from family and may be able to inherit land at a lower land cost, it doesn’t exempt them from issues incurred from inheriting land over buying your ideal land for ranching. Today, most of the best farmland throughout the prairie is used for the production of grain since it offers a larger return on investment compared to pastureland. In response to the droughts experienced across the prairies in recent years, feed and water supply for cattle are decreasing, which also results in feed costs, such as those for hay, doubling. As climate volatility increases, it makes the more sustainable land more expensive. However, more farmland cannot be created, making end farmland valuable and useful. 


What happened in 2014?   

In 2014, the prices of beef and cattle began to diverge. Referring to the figure below, consumers have shown they are willing to purchase beef at all-time high prices, indicating that there is a huge demand for beef. Yet cattle prices are still low. As a result, customers are paying high prices, cattle producers are receiving low prices, and the meatpackers are making record-breaking profits. Just this year, “The Saskatchewan Stock Growers Association says it’s asking the provincial and federal governments to look into an imbalance between the price ranchers receive for the cattle and the price consumers pay at the meat counter. The group says many ranchers and feedlots are operating at a loss this year…but packers and retailers are reporting strong profits this year. As reported in the Canadian Press: “The Stock Growers say they believe slaughterhouses may be intentionally running fewer shifts in order to keep wholesale beef prices high and allow fed cattle supplies to build up in the countryside.”

The Struggles of Making a Cattle Operation Viable 1
Figure 1: Cattle prices per hundred pounds throughout 2021

The market functions best when price signals such as the prices for cattle and beef move in unison; expensive beef causes producers to sell more cattle, which lowers the price of beef. However, starting in late 2014, the opposite occurred: the price of the beef that meatpackers sold increased and the prices that those meatpackers paid to cow producers decreased. Despite demand, cattle producers are progressively leaving the market. Three meat processing facilities in Canada produce 85% of the country’s beef, enabling the meat packers to negotiate lower prices with nearby farmers to purchase cattle. As meatpackers are snatching up all the profits and raising costs for consumers, they in turn are forcing small, independent cattle ranchers out of business. This could ultimately lead to the potential destruction of our current food system, potentially making Canada more reliant on imported meat.   


What are the challenges of cattle farming?

The main challenges that cattle farmers are facing are astronomical land prices, feed price increases, a drastic increase in equipment costs, and drought. All this while facing a market with very limited positive change. The problems begin when the selling price of cattle does not increase with demand. As ranchers are seeing the same amount of income and having to deal with inflation, there are only two options (see Fig 2.). Farmers either must start selling cattle to be able to provide for themselves and the rest of the herd or begin to purchase more land and feed for the herd. If things such as the drought, land price increases, feed price increases, and equipment price increases continue, ranchers will have to sell their cattle later.  


The Struggles of Making a Cattle Operation Viable 2
Figure 2: Cattle prices in USD/lbs from 2014 to 2022


What can farmers do to manage their herds?

There are a few options that up-and-coming ranchers can do to begin their ranch and for existing ranchers to expand. Farm advisors with Meyers Norris Penny (MNP) support all ranchers by providing mentorship advice and scholarships. Additionally, they provide a student program. MNP provides young ranchers with money to buy animals and sell them later to make money or help start a future ranch. There are more feasible options such as grazing animals on community pastures which allows for many farmers to use the land together and help break up the rental cost for everyone. Working off-farm jobs that can be done while ranching to help save money to support your future ranch. Lastly, traveling further distances to places where very few other ranchers are willing to go for cheaper land.

Nevertheless, there are many struggles in making a cattle operation viable. With some smart decisions, ranchers will be able to start their operations, existing farmers will be able to expand their herds, and cattle operations across the prairies can last for generations.



  1. Allen, H. Atter. (2021) Desperate Prairie ranchers are selling cattle early amid drought, lack of feed,
  2. Melchior. (2019) The challenge of starting a cattle ranch from scratch,
  3. M, Stoller (2021) Beef is Expensive. So Why Are Cattle Rancher Going Bankrupt?
  4. Fikowski, R. White (2022) Is the spike in the price of beef hurting Alberta beef producers?
  5. The Canadian Press (2022) Ranchers call for investigation into meat pricing,\
  6. Edmiston, (2020) Three meat-packing plants turn out 85% of Canada’s beef. How did this happen?
  7. Farming for Tomorrow, (2019) Prairie land values in 2070
  8. Meyers Norris Penny, (2023) Agriculture


Carson George

The Struggles of Making a Cattle Operation Viable 3

My name is Carson George, I am 21 years old I live on a family farm/ranch outside of Kenaston Saskatchewan. I have completed my Agronomy Diploma at the University of Saskatchewan and am currently taking my second year of Agriculture business degree from the University of Saskatchewan I plan to graduate in the spring of 2024. The past summer and this upcoming summer I have a summer job as a research assistant at Corteva Agriscience in Saskatoon. I have also started my own farm and ranch along with helping my dad with his farm and ranch in my free time. My other Hobbies include playing Hockey, Basketball, Golf, and baseball.

Which lines further down have "Nc1" in them? List them unchanged.

+++
[1,5] shift of a group, calculated barrier and reaction energy (electronic energies, gas phase; closed-shell steps only)

(barrier, reaction energy; kJ/mol)
- COC1=COC(=S)C1=O → CO/C(C=O)=C1\OC1=S: 186 ± 3, 160 ± 3
- Nc1[nH][nH]c(=O)c1S → N=C(N)/C(S)=C1\NO1: 284 ± 2, 274 ± 2
- CC(S)C1=CC1=S → C/C=C1C=C/1SS: 235 ± 9, 55 ± 2
- C#C/C(O)=C/C(C)ON → C/C=C\C(O)=C=CON: 371 ± 3, 21 ± 3
- ClC#C/C(Br)=N\C1CN1 → ClC1=C=C(Br)N=CNC1: 194 ± 3, -113 ± 3
- CC1=C(O)C(C)CC=N1 → CC1=NC(C)CC=C1O: 264 ± 3, -8 ± 3
- CC1C=CC(N)=C1CF → CC1C=C(N)C(CF)=C1: 181 ± 3, -2 ± 3
- CC1N=CC=C1OO → CC1(OO)C=CN=C1: 189 ± 2, 34 ± 2
- N=C1C=CN(O)C1 → O/N=C/C=C1\CN1: 260 ± 2, 124 ± 2
- ClC#C/C(Br)=N\C1CN1 → ClC1=C=C(Br)N=CCN1: 114 ± 3, -80 ± 3


Calculated start, saddle point and product (gas phase, no zero-point energy; ±0.7 kcal/mol)

C=CC(C=N)C1=CC1 → C=C/C=C(\C=C)C=N

17
reactant, positions in Å
C 2.179 0.635 -0.808
C 1.650 0.395 0.388
C 0.318 -0.247 0.639
C -0.537 0.545 1.604
N -0.111 1.603 2.162
C -0.486 -0.566 -0.562
C -0.676 -0.683 -1.837
C -1.852 -1.057 -0.975
H 3.152 1.096 -0.893
H 1.661 0.395 -1.724
H 2.191 0.674 1.282
H 0.491 -1.209 1.147
H -1.531 0.129 1.782
H -0.820 1.982 2.785
H -0.314 -0.603 -2.844
H -2.104 -2.105 -0.843
H -2.701 -0.382 -0.912

17
transition state, 49.8 kcal/mol above the reactant
C 2.175 0.719 -0.900
C 1.531 0.778 0.278
C 0.213 0.234 0.502
C -0.470 0.409 1.774
N 0.008 1.171 2.687
C -0.463 -0.550 -0.511
C -0.558 -0.984 -1.793
C -1.835 -0.911 -1.022
H 3.158 1.151 -1.010
H 1.739 0.235 -1.762
H 1.983 1.256 1.136
H 0.072 -1.249 0.315
H -1.417 -0.126 1.870
H -0.620 1.196 3.485
H -0.178 -0.810 -2.781
H -2.299 -1.820 -0.658
H -2.530 -0.099 -1.222

17
product, -42.0 kcal/mol relative to the reactant
C 1.895 0.997 -0.824
C 1.227 1.044 0.332
C 0.219 0.063 0.756
C 0.263 -0.374 2.155
N 1.123 0.095 2.975
C -0.762 -0.445 -0.028
C -1.066 -0.071 -1.394
C -2.003 -0.692 -2.122
H 2.638 1.744 -1.064
H 1.737 0.201 -1.538
H 1.466 1.809 1.058
H -1.420 -1.187 0.417
H -0.490 -1.113 2.440
H 0.993 -0.317 3.896
H -0.518 0.760 -1.816
H -2.559 -1.531 -1.722
H -2.229 -0.380 -3.131

Changing bonds at start, saddle and product (Å; atoms numbered as listed): C3-H12 1.10, 1.50, 2.09; C6-C8 1.51, 1.51, 2.45; C6-H12 2.07, 1.21, 1.09


C/C(=N/[OH2+])c1ccc(F)cc1 → C/C(N=[OH+])=C1\C=CC(F)=CC1 ([1,5] hydrogen shift)

20
reactant, positions in Å
C -0.890 -0.004 -1.242
C -0.529 -0.638 -2.552
N -2.060 0.512 -1.266
O -2.383 1.150 0.128
C 0.044 -0.024 -0.103
C 0.602 -1.243 0.303
C 1.493 -1.281 1.360
C 1.840 -0.091 1.984
F 2.701 -0.125 2.987
C 1.324 1.134 1.590
C 0.415 1.165 0.541
H -1.354 -0.586 -3.256
H 0.340 -0.121 -2.955
H -0.258 -1.679 -2.379
H -3.321 0.937 0.266
H -1.818 0.745 0.824
H 0.331 -2.162 -0.196
H 1.927 -2.209 1.701
H 1.643 2.037 2.089
H 0.037 2.118 0.195

20
transition state, 16.1 kcal/mol above the reactant
C -0.823 -0.607 -1.169
C -0.408 -1.608 -2.193
N -1.956 -0.027 -1.368
O -2.321 0.861 -0.310
C 0.074 -0.214 -0.066
C 1.392 0.146 -0.337
C 2.166 0.745 0.646
C 1.624 1.017 1.906
F 2.395 1.594 2.808
C 0.334 0.675 2.225
C -0.476 0.077 1.222
H -1.174 -1.686 -2.958
H 0.533 -1.321 -2.658
H -0.266 -2.579 -1.721
H -2.789 1.586 -0.747
H -1.264 0.893 0.607
H 1.814 -0.022 -1.316
H 3.191 1.026 0.451
H -0.047 0.845 3.220
H -1.334 -0.499 1.560

20
product, 7.3 kcal/mol relative to the reactant
C -0.818 -0.414 -1.253
C -0.167 -1.006 -2.470
N -2.111 -0.320 -1.347
O -2.733 0.216 -0.255
C -0.001 -0.003 -0.118
C 1.379 -0.166 -0.203
C 2.209 0.211 0.845
C 1.698 0.768 2.030
F 2.554 1.097 2.978
+++

- Nc1[nH][nH]c(=O)c1S → N=C(N)/C(S)=C1\NO1: 284 ± 2, 274 ± 2